Input:
=====
Loss of ammonia: 12 computed examples (gas phase, electronic energies; products apart; closed-shell steps only)

(barrier, reaction energy; eV)
CC1(C)CC(Br)=NCC1N>>CC1(C)C=CN=C(Br)C1.N  2.76 ± 0.03  0.59 ± 0.03
C[C@]1(OCCl)CC=C1[C@@H](N)S>>CC1(OCCl)C=C/C1=C/S.N  3.11 ± 0.03  0.57 ± 0.03
CNCC(N)=O>>CNC=C=O.N  3.40 ± 0.02  1.93 ± 0.02
N/C(O)=C/CCF>>N.O=C=CCCF  1.67 ± 0.02  0.65 ± 0.02
C=CC[C@H](C)[C@@H](C)CN>>C=CCC(C)C(=C)C.N  3.21 ± 0.03  0.49 ± 0.03
C[C@](Cl)(CCON)[C@]1(N)CN1>>C[C@](Cl)(CC=O)[C@]1(N)CN1.N  3.41 ± 0.03  -1.38 ± 0.03
CC(S)C(N)N>>CC(S)C=N.N  2.35 ± 0.02  0.61 ± 0.02
BC(=C)C(C)(N)CCC>>BC(=C)C(=C)CCC.N  3.17 ± 0.03  0.63 ± 0.03
CC(C)(N)C(=N)CS>>C=C(C)C(=N)CS.N  3.21 ± 0.02  0.73 ± 0.02
CCSC[C@H](O)[C@H](C)CN>>C=C(C)C(O)CSCC.N  3.14 ± 0.03  0.55 ± 0.03
CC[C@](F)([C@@H](C)N)P(C)CF>>C=CC(F)(CC)P(C)CF.N  3.08 ± 0.03  0.62 ± 0.03
CCNPN>>CCN=P.N  2.23 ± 0.02  1.48 ± 0.02
=====

To do:
How many lines before this contain "gas"?

Result:
1

Friday, April 15, 2011

Childhood Memories Episode 2: What the Duck?

Welcome to Episode 2 of the Amazing Childhood Memories Series. Enjoy!

So I'm at home, enjoying a new episode of Spongebob on January 3rd, 2006. And then my Dad comes up to me. He tells me in a few days were doing something Special. It turns out that special day started at 5:00 am. And we get in my dad's SUV. I don't know where we were going until I saw the Off Ramp for The Milwaukee International Airport. I didn't know why we were going there. Until dad showed me our Airline ticket to Florida. I was cheering. Screaming. And I was Laughing cause my Sister didn't come. So then we wait in the Airport for about maybe a good 45 min. Then we got on the plane. And all of a sudden, I look out my window. I see a Duck on the wing of the plane. And as we were moving, so was the duck. Once we went on the final Runway to take off, We go super fast, and the Duck is still sitting there. Finally it takes off, so does the duck. That duck tried to keep up, but he couldn't. Then once we land, after getting off the plane. What happens is, I stayed in the Airport for like an hour getting things for our trip. Once we got our things, I look at the plane, and guess what. I see a Duck, land on the Wing off the exact same plane! And then I thought, "What the Duck?". We left the Airport to see my Nana. After that we stayed at her house for a week. Then, before we left, we went to Sea World. I was becoming friends with dolphins. And when I was feeding them, a Pelican comes, biting my hand, taking my fish, and I almost lost a finger because of that bird. It was just terrible!

Thursday, April 14, 2011


Button, necklace, balloon, straw, puzzle piece, and toothpick.


One day little Jackson Wolf was walking down the street with his lucky necklace he was at a ski resort when his lucky necklace got caught on the ski lift he was dragged up the ski lift by his necklace he could not breath. He cut his lucky necklace off with his spare puzzle piece, he started to roll down the hill but he got caught by the ski lift again. And began his journey up the hill did I mention that Jackson Wolf is very unlucky. Back to the story, he got to the top of the hill he stood up and landed in bear scat. He was not happy suddenly a balloon came flying and hit him he started to roll down the hill. He hit his head on a rock and was sent to Narnia where he lived his days as a toothpick maker. His only weapon was a fork that was missing all of the points. He could only afford a button because he got sued by the lion for trespassing on his property. He tried to get back to reality by smashing his head on a rock repeatedly but this only sent in to emergency care. After he got out of emergency care he could not pay the bill so he got sued again for not paying the bill and stabbing a doctor with a straw. He was sent to jail and roomed with the ice witch who had BO. Jackson Wolf was fed up with Narnia so he woke up and was laying by the rock that he hit his head on he got up and saw there was a hair clip stuck to his nose he got it off and threw it but a police officer saw the whole thing and sent him to jail for littering and possession of illegal bear scat. He got out of jail and became known as the litter bug and lived his life in a trash can rooming with the ice with that had bad gas and warts. He died by being beat up by the sesame street characters.